All Categories68 Fern How to Divide Ferns If your fern no longer produces leaves, its leaves begin growing smaller than they usually do, or the center of the fern is dead, it’s time to divide the fern. Even if your fern is not displaying any of these telltale signs, you should still divide it to encourage the new growth. Whether you are growing ferns indoors in a container or outdoors in your garden, you should divid.. 2024. 4. 20. Perilla Plant How to Grow Sesame Yourself 1 Plant raw sesame seeds in an indoor pot.You can get your sesame seeds from a gardening store, or from any supermarket—just make sure to buy raw, untoasted seeds. Place them in moist, light soil and keep the temperature at 70°F (21°C). Once the seeds sprout, transplant them into an outdoor garden with full sunlight. Place the plants about 6 inches (15 cm) apart.[8] W.. 2024. 4. 19. How to prune apple tree /사과나무를 가지치기하는 방법 집에서 과일을 기르는 것은 과정과 결과 모두에 있어서 매우 보람되는 일입니다. 그리고 만약 사과나무를 길러서 최대한 많은 과일을 생산하고 싶다면 아마도 가지치기의 필요성을 알고 있어야 할 겁니다. 가지치기를 할 경우 시간이 지나면서 나무가 더욱 건강해집니다. 또한 나무의 성장이 촉진되며 더 좋은 품질의 과일을 더 많이 생산할 수 있습니다. 그러므로 사과나무가 뒤죽박죽으로 자라지 않도록 그대로 방치하지 말고 쉬운 방법을 통해서 사과나무를 직접 가지치기하세요. 방법1기초부터 익히기PDF 다운로드 1가지치기를 해야 하는 시기를 확인하세요. 사과나무를 가지치기해야 한다는 사실을 깨닫는 순간 바로 달려가서 무성한 나뭇가지들을 잘라버리고 싶을 겁니다. 하지만 나무에 손상이 가는 것을 피하기 위해서는 적절한 시기에.. 2024. 4. 19. Fixing Roof project There was leaking from the ceiling 23 summer, no more. Apr12,2024 going into the artic, it shows leaking from above the roof 1. Finding the spot of leaking from the roof. tools. using a bricklayers trowel raises the shingles with less damage to the shingles. It is thinner and wider than a wonder bar/ flat bar and want poke a hole in the shingles and slides under the shingle better! Roof Flashing.. 2024. 4. 12. Ficus Benjamina / 벤자민 고무나무 weeping fig, Benjamin fig, ficus tree I found 2014 Jan in the photo, When we were in the 99Howard apartment, I already had a weeping tree. Also, I added one more tree from Galleria. I saw a Weeping tree from my aunt's house at first. It was enviously grandeur and gorgeous. I tried to grow several times in Korea but failed even in Canada I think. But the one I bought from Korean Galleria Market.. 2024. 3. 25. Cherry tomato seed Dry and keep it and April start 토마토씨, 방울토마토 씨앗 채종하기 안녕하세요 마담입니다. 얼마전에 정말 너무너무 맛있는 방울토마토를 먹어볼 기회가 있었어요. 무슨 모형... 05화 방울토마토 씨앗 심어 수확까지 베란다 텃밭씨앗 관찰 프로젝트 | 토마토는 채소임에도 불구하고 우리나라에서는 과일처럼 생과로 섭취하는 경우가 많습니다. 특히 방울토마토는 한입에 쏙 들어가는 크기로 인해 더욱 손쉽게 집에서 토망고 방울토마토 씨앗 발아 시키기.. 2023. 8. 13. Bloodgood Japanese Maple tree 06/03/22Bloodgood Japanese Maple tree, Lowe’s $49.99This is 100% the wife's choice. I don't understand still why she likes it. not cheap and full-price tree ..with 50$, this is the most expensive plant we ever bought.It is placed front yard. 07/23/24 Already 2year passed and it survived well 2 times of harsh winter. How to Gro.. 2022. 7. 23. ZAMIOCULCAS, ZZ plant / 금전수 04/30/22 Ikea / Potted plant, Aroid palm 6 " (15 cm) 16.99 (divide 5)update 0721.2022from divide 5pots, I present 1p to 40, 1p dead, 3 pot left.but 1 pot's condition is not good. some stem was softened with water and yellowed.I suspect overwater or not draining. 돈나무 금전수 키우기, 블랙 색상과 무늬 2.. 2022. 5. 1. prev 1 2 3 4 next

To do:
How many lines further on contain "apart"?

Input:
____________
Lowest calculated barriers found (electronic energies, gas phase; products apart; closed-shell steps only; from a machine-learned potential)

Reactions of CB(N)C1(CCl)CN1C

| product | barrier (kJ/mol) | reaction energy (kJ/mol) |
|---|---|---|
| C/N=C(\CCl)CB(C)N | 233 ± 9 | -73 ± 3 |
| CB(N)C1(Cl)CN(C)C1 | 256 ± 9 | -11 ± 3 |
| CNC/C(=C\Cl)B(C)N | 262 ± 3 | -56 ± 3 |


Reactions of [OH+]=C=C1[BH2-]C1(F)C#CBr

| product | barrier (kJ/mol) | reaction energy (kJ/mol) |
|---|---|---|
| [BH2-]=C(C#[O+])C(F)=C=CBr | 91 ± 3 | -251 ± 3 |
| F.[O+]#CC1=C(C#CBr)[BH2-]1 | 166 ± 3 | -48 ± 3 |


Reactions of CC(=O)C1=C(C)OC1C

| product | barrier (kJ/mol) | reaction energy (kJ/mol) |
|---|---|---|
| CC=C(C(C)=O)C(C)=O | 97 ± 2 | -70 ± 2 |
| CC1=[O+][C-](C)/C1=C(/C)O | 279 ± 2 | +233 ± 9 |
| C=COC(C)=C=C(C)O | 286 ± 2 | +115 ± 2 |


Reactions of CC#CN(CSC(C)N)NC

| product | barrier (kJ/mol) | reaction energy (kJ/mol) |
|---|---|---|
| C=N.CC=C=NCSC(C)N | 158 ± 3 | -64 ± 3 |
| CC1=[C-]N(CSC(C)N)[NH+]1C | 198 ± 3 | +155 ± 3 |


Reactions of C/N=N/[C@@H]1[C@@H](C)[C@]1(C)S

| product | barrier (kJ/mol) | reaction energy (kJ/mol) |
|---|---|---|
| CN/N=C/C(C)C(C)=S | 112 ± 3 | -48 ± 3 |
| CCC(/N=N/C)C(C)=S | 247 ± 3 | -42 ± 3 |


Reactions of C=C(SC)C1(S)CC[SiH2]1

| product | barrier (kJ/mol) | reaction energy (kJ/mol) |
|---|---|---|
| CS/C(C)=C1\CC[SiH2]S1 | 164 ± 3 | -168 ± 3 |
| C=C(SC)[C@@H]1CC[Si@@H]1S | 236 ± 3 | -122 ± 3 |
| C#CC1(S)CC[SiH2]1.CS | 334 ± 3 | +151 ± 3 |


Calculated relative energies of isomers, kJ/mol (gas phase, electronic energies; best shapes found; ±3 kJ/mol)

CC(ON=O)OB(O)O  0
CC(O[N+](=O)[O-])B(O)O  232
CC(O)B(O)O[N+](=O)[O-]  282
____________

Result:
1